Five years ago, Graduate Women Otago member Dr Shirley Gillett attended her first Commission on the Status of Women (CSW) conference in Manhattan, New York.
She says it was “one of the best thing I’ve ever been to in my life” and that a highlight for her was a women’s march organised through Times Square.
“We all had to chant ‘women’s rights are human rights’. It was really a knockout, it was like going back to the ’70s.”
She says this event neatly sums up the purpose of the conference; championing women’s rights, and that is what has kept her diarying that trip in her calendar another four times since then, most recently, in 2024.
Shirley holds the role of Education Vice President on the Graduate Women International Board for 2023 – 2025. She is Immediate Past President of Graduate Women Otago and is the International Link for Graduate Women New Zealand.
Her attendance at the conference this year differed slightly from how she had enjoyed it in the past as she was attending in her role as Vice President to meet up with two other Graduate Women International board members.
She has a PhD in education, saying “education is my life blood” and she found value this CSW in a UNICEF event.
“It was about government policies regarding teaching needs for classes, and education generally in Africa and different parts of the world. I’m very interested in getting connected with UNICEF, I like what they do.”
Shirley has kept members of Graduate Women Otago up to date with her trips and what goes on at the conferences, and interest around the event has grown, so much so that earlier this year, two more members attended with her- PhD candidates Ioanna Katiforis and Otila Osborne, along with Otila’s undergraduate daughter, Phoebe Rose Osborne.
Ioanna says her research is around food insecurity and the theme of this year’s 68th conference was addressing poverty, which is an underlying determinant of food insecurity. There were many events taking place including presentations from national government delegations, NGO representatives, advocates and experts in areas such as gender and social studies, economics, and human rights, from around the world, she says.
“I thought it would be a valuable opportunity for me to attend to get a broader perspective of food insecurity and hear from people working in related areas from the grassroots level to intergovernmental agencies.”
It would be quite hard to gain access to such a range of experts otherwise, she says.
The event helped Ioanna better understand why women experience higher rates of poverty than men, the need to include a gender perspective to addressing poverty, and why feminism and achieving gender equality is important.
It “enriched” her understanding of some of the disadvantages faced by women.
She recalls some of the women she interviewed during her research had less time for themselves because they were busy caring for children which prompted a lot of questions for her around social norms, the value placed on care and domestic work, and maternity leave.
Phoebe Rose is in the final year of her Bachelor of Music and has an interest in political science and diplomacy. She attended hoping to gain a good insight into what other countries were doing to solve societal issues, possibly at a better level than Aotearoa New Zealand, and wonders if they could be applied here.
Calculated reaction path (gas phase, no zero-point energy; from a machine-learned potential, ±1.3 kcal/mol)

FC#C[C-]1C2O[S+]12 → O=CC(=S)C#CF

8
reactant, positions in Å
F -3.496 -0.229 0.691
C -2.243 -0.098 0.483
C -1.067 0.013 0.275
C 0.312 0.175 0.068
C 1.265 -0.334 -0.741
O 2.401 0.332 -0.339
S 1.522 1.203 0.835
H 1.319 -1.060 -1.533

8
transition state, 23.6 kcal/mol above the reactant
F -3.478 -0.169 0.536
C -2.215 -0.057 0.411
C -1.025 0.047 0.276
C 0.364 0.191 0.151
C 1.298 -0.337 -0.725
O 2.397 0.340 -0.624
S 1.423 1.208 1.068
H 1.248 -1.219 -1.352

8
product, -21.6 kcal/mol relative to the reactant
F -3.278 -0.497 0.213
C -2.043 -0.204 0.266
C -0.885 0.104 0.360
C 0.501 0.422 0.382
C 1.312 -0.246 -0.716
O 2.422 0.097 -1.017
S 1.190 1.403 1.477
H 0.794 -1.076 -1.224

Bond lengths, start to saddle to product (Å; atoms in order): C5–S7 2.22, 2.37, 2.75; O6–S7 1.70, 2.14, 3.07
In particular, she enjoyed hearing how other countries handled parental leave.
“Many studies have shown children being with their fathers is just as important as time with their mothers,” she says.
She believes in this regard that “New Zealand could be doing better.”
Otila says she wanted to see learn more about what was happening in remote regions of the world and was particularly interested in issues regarding food poverty, women’s lands rights in Sub-Saharan Africa and female entrepreneurial pursuits, trade, and enterprise. She was impressed with the initiatives that were happening in Kazakhstan and Indonesia.
Otila made many connections with women from all over the world. She and Phoebe Rose also met four other mother-daughter attendees. Otila and Phoebe Rose plan on not only attending the conference next year, but also presenting at it.
All four women received funding from Graduate Women Otago to attend the event.